Willow’s alumni relations coordinator, Gabriela Amaral, interviewed three Willow alumni all in different stages of their high school or college careers to find out how they balance school, work and extracurriculars.
Madie Shulte is a class of 2014 alumna and a senior at The Hun School of Princeton. Gustavo Amaral is a class of 2015 alum and a junior at Bernards High School. Alec Steinhorn is a class of 2012 alum and a sophomore at Northwestern, majoring in Theatre and Music Composition.
Their insight into their own experiences offers great advice for any alumni that could use a little extra help managing their busy lives.
Could you briefly describe your workload? In addition to school, do you do any extracurriculars, internships, or part-time work?
Madie: My workload is pretty heavy, especially as a senior in high school. With college applications and after school activities like my school’s live broadcasts of Hun TV and theatre, on top of outside extracurriculars like Choir, it adds up. There’s a lot to do before I get home and sit down to get homework done.
Gustavo: I’d say I get a normal amount of homework from school, a few hours each night. Other than that, I participate in the New Jersey Youth Chorus, so I occasionally have to spend extra time memorizing music. I work after school two days a week.
Alec: Extracurriculars are a very large part of the work at the theatre program in Northwestern. I’m currently directing a student show and writing another student show, and these are the things that take up my time, more so than academics. I have class in the mornings and afternoon, and from 6 PM to midnight, I’ll be in rehearsal. In the in-between times during class and sometimes after rehearsal, I’ll get my responsibilities done for the week ahead.
How many hours of homework would you estimate you have per week?
Madie: It averages to 5 hours per day, so about 35 per week.
Gustavo: Some of my teachers don’t assign homework as frequently as others, but it averages it to about three and a half hours a night.
Alec: In terms of student theatre, I do maybe 10 hours a week outside of rehearsal, and homework will only take 5 or 6 hours a week.
Do you feel that your workload increased or decreased or stayed the same when you went to high school from Willow? Has it increased, decreased, or remained the same from your first year of school to now?
Madie: It definitely increased when I got to high school and has also increased since I was a freshman!
Gustavo: My workload definitely increased going into high school, but I haven’t noticed a significant increase since then.
Next comes simulation data. The article continues afterwards.
____________
Calculated relative energies of isomers, kJ/mol (gas phase, electronic energies; best shapes found)

| isomer | energy |
|---|---|
| C/C=C1/CCC(C)P1C | 0 |
| C=CCC/C(CC)=P/C | 104 ± 3 |
| CC[C@@]12CC[C@]1(C)P2C | 104 ± 3 |

---

| isomer | energy |
|---|---|
| CSCC(=[NH2+])c1ccccc1 | 0 |
| C/[S+]=C\C(N)=C1C=CCC=C1 | 129 ± 4 |
| CSCC(=N)C1=C[CH+]C=CC1 | 206 ± 3 |
| C=[S+]C/C(N)=C1\C=CC=CC1 | 240 ± 3 |

---

| isomer | energy |
|---|---|
| COC=[NH2+] | 0 |
| [NH2+]=CCO | 5 ± 1 |
| [NH3+]/C=C/O | 48 ± 1 |
| C=[NH+]CO | 49 ± 1 |
| OC1C[NH2+]1 | 73 ± 1 |
| [NH3+]C1CO1 | 114 ± 1 |
| NCC=[OH+] | 130 ± 1 |
| N=CC[OH2+] | 205 ± 1 |
| N[C]C[OH2+] | 256 ± 1 |

---

| isomer | energy |
|---|---|
| CC#COCC(=O)CC | 0 |
| C=C[C@@]12OC[C@]1(CC)O2 | 11 ± 2 |
| C=C=C1OCC1(O)CC | 22 ± 2 |

* * *

Computed reactions, easiest found (gas phase, no zero-point energy; products in contact; closed-shell steps only; ±0.5 kcal/mol)

reactant: [NH2+]=CCCC(=O)O
product: N/C=C\CC(O)=[OH+]
barrier: 29 kcal/mol
reaction energy: 25 kcal/mol

reactant: [NH2+]=CCCC(=O)O
product: [NH3+]C1CC=C(O)O1
barrier: 47 kcal/mol
reaction energy: 28 kcal/mol

reactant: [NH2+]=CCCC(=O)O
product: O.[NH2+]=CCC=C=O
barrier: 80 kcal/mol
reaction energy: 36 kcal/mol

reactant: [NH2+]=CCCC(=O)O
product: C#[NH+].CCC(=O)O
barrier: 81 kcal/mol
reaction energy: 38 kcal/mol

reactant: [NH2+]=CCCC(=O)O
product: CCC=[NH2+].O=C=O
barrier: 85 kcal/mol
reaction energy: -7 kcal/mol

reactant: C=C=CN(C)[C@@]1(CO)C[C@H]1C
product: C=C=CN(C)C(C=O)C(C)C
barrier: 58 kcal/mol
reaction energy: -12 kcal/mol

reactant: C=C=CN(C)[C@@]1(CO)C[C@H]1C
product: C=C1CN(C)[C@@]2(CO1)C[C@H]2C
barrier: 63 kcal/mol
reaction energy: -23 kcal/mol

* * *

Calculated reactions, lowest barriers found (gas phase, electronic energies; relative to separate molecules; products apart, ions in contact; closed-shell steps only)

# CCSC(C)N(C)CC
→ C=CN(C)CC.CCS: reaction energy 80 ± 3 kJ/mol, activation energy 181 ± 3 kJ/mol
→ CCN(C)C(C)CCS: reaction energy 6 ± 3 kJ/mol, activation energy 336 ± 3 kJ/mol


# COCC(C)=[NH2+]
→ C/[O+]=C/C(C)N: reaction energy 125 ± 2 kJ/mol, activation energy 149 ± 2 kJ/mol  ([1,2] hydrogen shift)
→ C[OH+]CC(C)=N: reaction energy 187 ± 2 kJ/mol, activation energy 232 ± 2 kJ/mol  ([1,4] hydrogen shift)
→ C/[NH+]=C(/C)CO: reaction energy -6 ± 2 kJ/mol, activation energy 283 ± 2 kJ/mol
→ C=C(C)[NH3+].C=O: reaction energy 54 ± 2 kJ/mol, activation energy 297 ± 2 kJ/mol  (loss of formaldehyde)
→ C.CC(=[NH2+])C=O: reaction energy 63 ± 2 kJ/mol, activation energy 382 ± 3 kJ/mol  (loss of methane)


# C=CC1=C(C)C1COC
→ C/C=C1C(C)=C/1COC: reaction energy 23 ± 2 kJ/mol, activation energy 272 ± 2 kJ/mol  ([1,5] hydrogen shift)
→ C=CC(C=C)=CCOC: reaction energy -94 ± 2 kJ/mol, activation energy 288 ± 2 kJ/mol
→ COC[C@H]1C2=CC[C@@]21C: reaction energy 193 ± 2 kJ/mol, activation energy 311 ± 2 kJ/mol  (ring closure (ring of 4))
→ COCC/C=C1C=C\1C: reaction energy 35 ± 2 kJ/mol, activation energy 369 ± 2 kJ/mol  ([1,5] shift of a group)


# CC(=[NH2+])CC(=O)O
→ CC(=[NH2+])C=C(O)O: reaction energy 26 ± 2 kJ/mol, activation energy 246 ± 2 kJ/mol  ([1,3] hydrogen shift)
→ C/C(N)=C/C#[O+].O: reaction energy 93 ± 2 kJ/mol, activation energy 274 ± 2 kJ/mol  (loss of water)
→ CC(C)=[NH2+].O=C=O: reaction energy -37 ± 2 kJ/mol, activation energy 274 ± 2 kJ/mol  (loss of carbon dioxide)
→ CC(=N)CC#[O+].O: reaction energy 229 ± 2 kJ/mol, activation energy 297 ± 2 kJ/mol  (loss of water)
____________
Alec: It hasn’t so much increased or decreased, but shifted from high school to college. In high school, my workload was very academic-centered, and now the work of a full day of rehearsal is more emotionally draining. It still feels like the same amount of work, but now I’m doing musical upkeep things instead of problem sets. I think it’s probably taking the same amount of time it took in high school. The shift from freshman to sophomore year of college has been fairly dramatic as well. My workload is evolving a lot.
Do you ever struggle with keeping up with all your responsibilities?
Madie: Sometimes it’s difficult, but I try to use my time wisely during the school day so I can keep up with my responsibilities after school.
Gustavo: I can get stressed and struggle sometimes, but my friends always help me through it, and I’m usually able to catch up on the weekends
Alec: Every day I feel like the list of things I have to do gets longer the more I do them. There’s a constant push to be using my free time to always be doing things. I’m taking steps in the next quarter to lighten my workload so I can get to a place where I don’t feel like I’m constantly behind, but rather constantly on top of things. I’ve found myself in a culture of over-commitment at Northwestern, and it’s definitely shaped my first two years here positively because I’ve been able to meet many people and be part of a lot of projects and get incredible experiences. But there’s something to be said about doing a smaller number of things very well, and that’s definitely something I’m looking forward to making a lifestyle change about next quarter.
Can you tell us a bit about how you organize your time or break up your workload?
Madie: Since my high school offers free periods, I try to get a lot of my homework done then so I won’t have as much when I get home. If I have to skip a rehearsal for theatre to study for multiple tests, that’s also something I do to get all of my homework done. Knowing what assignments will be due later in the week is extremely helpful for me as well, because if I don’t have a lot of homework one night, I get a head start on other assignments so I’m not overwhelmed in the future. Sometimes you have to “choose your battles” and, although you have to make tough decisions, it all works out in the end.
The piece is interrupted here by numbers from a calculation:
____________
[R]CC=[NH2+] ([1,3] hydrogen shift): computed barriers for 7 substituents R (electronic energies, gas phase; closed-shell steps only; lowest routes found; machine-learned potential, ±1.2 kJ/mol)

R = chloro: [NH2+]=CCCl → [NH3+]/C=C/Cl

barrier, reaction energy (kJ/mol)
R = amino, 318, +32
R = methyl, 322, +37
R = mercapto, 322, +37
R = methylthio, 325, +40
R = hydroxy, 335, +43
R = chloro, 350, +54
R = bromo, 350, +57


Computed reactions, easiest found (electronic energies, gas phase; products in contact; closed-shell steps only; ±1.9 kJ/mol)

reaction, barrier, reaction energy (kJ/mol)
CC(C)(O)C(C)([OH2+])CC(=O)O >> CC(C)=O.CC(O)CC(O)=[OH+]  364  +41
CC(C)(O)C(C)([OH2+])CC(=O)O >> C[C@]1(O)CC(O)(O)C[C@@]1(C)[OH2+]  411  +102
____________
-- end --
Gustavo: I try to do all my work as soon as I get home, but I usually end up taking breaks in-between to stay focused.
Alec: I try to do things as soon as possible no matter when the deadline is. I know my days are always going to be packed, so pushing things off will lead to a bigger backlog. Reminding myself that procrastination will hurt me more than just doing the work isn’t intuitive for me, so I have to consistently flex that mental muscle.
What tools do you use to help you manage your schedule?

Alec Steinhorn
Madie: What’s cool about my high school is that we have an online program where teachers post assignments and also upcoming assignments, just in case you need a head start. My school provides an organized calendar for me.
Gustavo: Every year I try to keep a planner, and it never last very long. Luckily, my teachers always post their assignments online so I can keep track of everything.
Alec: I use my calendar app as a catch-all. I put my schedule and my assignments in it. I started scheduling everything, including when I eat and when I see friends. I don’t know if that’s something that would work for everyone, but it’s been helpful to me to be able to look at the breakdown of how I spend my time. It’s nice to be able to see how productive and how healthy I’m being when I look ahead at my week.
Alumni, do you have additional insights to share with current Willow students and fellow graduates? Willow students or parents, do you have questions for alumni? Send your insights and questions to Gabi Amaral at gabrielaamaral@willowschool.org.